# Input
=====
Computed reactions, easiest found (gas phase, no zero-point energy; products apart; from a machine-learned potential)

reactant: NC(S)N(O)C=O
product: NC=S.O/C=N\O
reaction energy: 25 ± 2 kJ/mol
barrier: 142 ± 2 kJ/mol

reactant: NC(S)N(O)C=O
product: NC=S.O=CNO
reaction energy: 21 ± 2 kJ/mol
barrier: 175 ± 2 kJ/mol

reactant: NC(S)N(O)C=O
product: N/C(S)=N/C=O.O
reaction energy: -126 ± 2 kJ/mol
barrier: 305 ± 2 kJ/mol

reactant: NC(S)N(O)C=O
product: NC(S)N=C=O.O
reaction energy: -134 ± 2 kJ/mol
barrier: 337 ± 9 kJ/mol

reactant: NC(S)N(O)C=O
product: NCS.O=CN=O
reaction energy: 178 ± 9 kJ/mol
barrier: 487 ± 2 kJ/mol


reactant: O=C1CO[C@]2(S)N[C@@H]2O1
product: N=CC1(S)OCC(=O)O1
reaction energy: -72 ± 3 kJ/mol
barrier: 151 ± 3 kJ/mol

reactant: O=C1CO[C@]2(S)N[C@@H]2O1
product: NC1OC(=O)COC1=S
reaction energy: -99 ± 3 kJ/mol
barrier: 154 ± 3 kJ/mol

reactant: O=C1CO[C@]2(S)N[C@@H]2O1
product: O=C(CO)OC1NC1=S
reaction energy: 29 ± 3 kJ/mol
barrier: 173 ± 3 kJ/mol

reactant: O=C1CO[C@]2(S)N[C@@H]2O1
product: N=C1OCC(=O)OC1S
reaction energy: -89 ± 3 kJ/mol
barrier: 202 ± 3 kJ/mol

reactant: O=C1CO[C@]2(S)N[C@@H]2O1
product: O=C(O)COC1(S)C=N1
reaction energy: 59 ± 3 kJ/mol
barrier: 234 ± 3 kJ/mol

reactant: O=C1CO[C@]2(S)N[C@@H]2O1
product: O=C1COC(=S)NCO1
reaction energy: -102 ± 3 kJ/mol
barrier: 252 ± 3 kJ/mol

reactant: O=C1CO[C@]2(S)N[C@@H]2O1
product: O=C(CO)OC1N=C1S
reaction energy: 32 ± 3 kJ/mol
barrier: 256 ± 3 kJ/mol


reactant: CC(=O)C1CN(C)C1=N
product: C=CC(C)=O.CN=C=N
reaction energy: 77 ± 3 kJ/mol
barrier: 216 ± 3 kJ/mol

reactant: CC(=O)C1CN(C)C1=N
product: C/C(O)=C1/CN(C)C1=N
reaction energy: 44 ± 3 kJ/mol
barrier: 293 ± 3 kJ/mol

reactant: CC(=O)C1CN(C)C1=N
product: CNCC(C#N)C(C)=O
reaction energy: -37 ± 3 kJ/mol
barrier: 315 ± 3 kJ/mol

reactant: CC(=O)C1CN(C)C1=N
product: CC(=O)C1=C(N)N(C)C1
reaction energy: 24 ± 3 kJ/mol
barrier: 338 ± 3 kJ/mol

reactant: CC(=O)C1CN(C)C1=N
product: CC(=O)CCN(C)C#N
reaction energy: -22 ± 3 kJ/mol
barrier: 346 ± 3 kJ/mol


Calculated reaction path (gas phase, electronic energies; ±0.4 kcal/mol)

O[C@@H]1S[C@@H]2C=C21 → OC=C=CC=S

Start (Å)
O 1.85 0.50 0.81
C 0.78 -0.34 0.71
S 0.46 -1.22 -0.99
C -1.18 -0.55 -0.56
C -1.17 0.95 -0.40
C -0.59 0.23 0.54
H 1.77 1.18 0.13
H 0.88 -1.11 1.46
H -2.04 -1.20 -0.50
H -1.04 1.86 -0.97

Saddle point (Å), 6.6 kcal/mol above the start
O 1.99 0.24 0.91
C 0.76 -0.33 0.62
S 0.55 -1.13 -1.03
C -1.10 -0.48 -0.70
C -1.21 0.94 -0.50
C -0.39 0.63 0.49
H 2.16 0.92 0.25
H 0.56 -1.08 1.38
H -1.84 -1.19 -0.34
H -1.76 1.79 -0.85

Product (Å), -42.0 kcal/mol from the start
O 2.08 1.05 1.20
C 0.89 0.41 1.38
S 0.00 -2.04 -1.58
C -1.13 -0.92 -1.32
C -1.06 0.19 -0.36
C -0.08 0.34 0.52
H 2.13 1.37 0.30
H 0.82 -0.05 2.36
H -2.06 -0.95 -1.89
H -1.87 0.91 -0.38

Bond lengths, start to saddle to product (Å; atoms in order): C2–S3 1.94, 1.84, 3.95; C4–C6 1.47, 1.78, 2.46


Calculated barriers (gas phase, electronic energies; relative to separate molecules)

From C#C/C=C(\C)F.C1=CNCCC1
- C[C@@]1(F)C=C=C[C@H]2CCCN[C@H]21: Ea = 127 ± 4 kJ/mol  ([4+2] cycloaddition)
- C[C@@]1(F)C=C=C[C@H]2NCCC[C@H]21: Ea = 162 ± 9 kJ/mol  ([4+2] cycloaddition)

* * *

From C[C@@H]1N[C@@]1(C)C=S
- CC1=CSC(C)N1: Ea = 148 ± 2 kJ/mol  ([1,3] shift of a group)
- CC(=N)/C(C)=C\S: Ea = 184 ± 9 kJ/mol
- C[C@@H]1[NH2+][C@@]1(C)[C-]=S: Ea = 271 ± 2 kJ/mol  ([1,3] hydrogen shift)
- C=CC(C)(N)C=S: Ea = 308 ± 2 kJ/mol

* * *

From O=C(COc1ccccc1)CC(O)O
=====

# To do
Copy the lines before this from the one with "O[C@@H]1S[C@@H]2C=C21" on.

# Result
O[C@@H]1S[C@@H]2C=C21 → OC=C=CC=S

Start (Å)
O 1.85 0.50 0.81
C 0.78 -0.34 0.71
S 0.46 -1.22 -0.99
C -1.18 -0.55 -0.56
C -1.17 0.95 -0.40
C -0.59 0.23 0.54
H 1.77 1.18 0.13
H 0.88 -1.11 1.46
H -2.04 -1.20 -0.50
H -1.04 1.86 -0.97

Saddle point (Å), 6.6 kcal/mol above the start
O 1.99 0.24 0.91
C 0.76 -0.33 0.62
S 0.55 -1.13 -1.03
C -1.10 -0.48 -0.70
C -1.21 0.94 -0.50
C -0.39 0.63 0.49
H 2.16 0.92 0.25
H 0.56 -1.08 1.38
H -1.84 -1.19 -0.34
H -1.76 1.79 -0.85

Product (Å), -42.0 kcal/mol from the start
O 2.08 1.05 1.20
C 0.89 0.41 1.38
S 0.00 -2.04 -1.58
C -1.13 -0.92 -1.32
C -1.06 0.19 -0.36
C -0.08 0.34 0.52
H 2.13 1.37 0.30
H 0.82 -0.05 2.36
H -2.06 -0.95 -1.89
H -1.87 0.91 -0.38

Bond lengths, start to saddle to product (Å; atoms in order): C2–S3 1.94, 1.84, 3.95; C4–C6 1.47, 1.78, 2.46


Calculated barriers (gas phase, electronic energies; relative to separate molecules)

From C#C/C=C(\C)F.C1=CNCCC1
- C[C@@]1(F)C=C=C[C@H]2CCCN[C@H]21: Ea = 127 ± 4 kJ/mol  ([4+2] cycloaddition)
- C[C@@]1(F)C=C=C[C@H]2NCCC[C@H]21: Ea = 162 ± 9 kJ/mol  ([4+2] cycloaddition)

* * *

From C[C@@H]1N[C@@]1(C)C=S
- CC1=CSC(C)N1: Ea = 148 ± 2 kJ/mol  ([1,3] shift of a group)
- CC(=N)/C(C)=C\S: Ea = 184 ± 9 kJ/mol
- C[C@@H]1[NH2+][C@@]1(C)[C-]=S: Ea = 271 ± 2 kJ/mol  ([1,3] hydrogen shift)
- C=CC(C)(N)C=S: Ea = 308 ± 2 kJ/mol

* * *

From O=C(COc1ccccc1)CC(O)O

States use theElectronic Benefits Transfer(EBT) system to provideSupplemental Nutrition Assistance Programbenefits to recipients. The food assistance benefit amount posts to your EBT account and is accessed using an EBT card that works like a debit card for qualifying food purchases. You'll need to ...
Food stamp recipients in Tennessee use an EBT card. It's extremely awkward to be at a cash register and have your EBT card declined, especially when others are waiting behind you. In some cases, you might be just a small amount over your available balance. Checking your Tennessee Benefit S...
These checks have been used to boost the economy on several occasions in the United States. They vary in amount according to thetaxpayer's filing status. Joint taxpayers generally receive twice as much as single taxpayers. In some instances, those with unpaid back taxes saw their stimulus checks...
Back tax offsets are technically alevybut the concept is similar. SSA regulations protect the first $750 in benefits you receive but the SSA will reduce your benefits each month by a certain amount until what you owe is repaid if it’s determined that a debt does indeed belong to you...
(order_id, amount, payment_method, payment_date, status) VALUES (?, ?, ?, CURRENT_TIMESTAMP, 'S')`, [orderId, totalAmount, paymentMethod] ); // 7. บันทึก transaction await db.promise().query('COMMIT'); // 8. ส่งผลลัพธ์กลั...
Verify the amount of rent you will owe upon moving out. Verify your move-out checklist. Set up an appointment for no-fee passports if you have an OCONUS PCS where they are needed. While your tourist passports will allow you to travel, the no-fee passports are what allow you to live in...
ssl_transaction_type: "ccsale" ssl_account_id: "my_account_id" ssl_user_id: "my_user_id" ssl_pin: "my_pin" ssl_vendor_id: "my_vendor_id" ssl_amount: "1.00" ssl_first_name: "John" ssl_last_name: "Smith" ssl_company: "my_company" ssl_avs_address: "my_street" ssl_address...
`Amount` DECIMAL(7,2) NOT NULL, `Currency` CHAR(3) NOT NULL, `Direction` INT(11) NOT NULL, `Payroll` DECIMAL(7,2) NOT NULL, `Taxes` DECIMAL(7,2) NOT NULL, `Insurance` DECIMAL(7,2) NOT NULL, PRIMARY KEY (`Location_Num`), ...
That’s evident by the amount of attention abandoned cart articles are getting from marketers, SEO professionals and designers. Customers and ecommerce store owners can have a beautiful, frictionless relationship, if only we (the business owners) got our acts together and started making the sites ...
From there it will automatically deduct the amount from your current balance available on your card. The receipt should show your remaining balance, or in most cases the state you are receiving food stamps in will have a website for you to login and view the current EBT card balance along ...